____________
Calculated relative energies of isomers, kJ/mol (gas phase, electronic energies; best shapes found; machine-learned potential, ±4 kJ/mol)

O=C(CF)CC(O)OC(F)(F)F  0
O/C(=C\C(O)OC(F)(F)F)CF  34
O=C(CF)C(O)COC(F)(F)F  38
O[C@@]1(CF)C[C@@H](OC(F)(F)F)O1  47

* * *

Loss of hydrogen sulfide, calculated barrier and reaction energy (gas phase, electronic energies; products apart; closed-shell steps only; from a machine-learned potential)

barrier, reaction energy in kcal/mol
N[C@H]1OCN[C@H]1S>>NC1C=NCO1.S  39 ± 1  11 ± 1
CCNC(C)(F)S>>CC/N=C(/C)F.S  41 ± 1  10 ± 1
C[C@](O)(S)C[C@H](S)CF>>CC(=O)CC(S)CF.S  44 ± 1  8 ± 1
CP(C)CC(=O)CC(O)S>>CP(C)CC(=O)CC=O.S  48 ± 1  13 ± 1
O=C(CCl)CC(O)S>>O=CCC(=O)CCl.S  50 ± 1  13 ± 1
CC(=O)CC(O)S>>CC(=O)CC=O.S  51 ± 1  15 ± 1
CN(C)CC(=O)CC(O)S>>CN(C)CC(=O)CC=O.S  52 ± 1  14 ± 1
O=C(CS)CC(O)S>>O=C(/C=C/O)CS.S  59 ± 1  17 ± 1
CCOCC(O)S>>CCO/C=C/O.S  69 ± 1  22 ± 1
C=C(O)[C@]1(CC)C[C@@]1(S)CN>>C=C(O)C1(CC)C/C1=C\N.S  84 ± 2  27 ± 1
____________

How many lines above contain "relative"?

1

#ifdef __linux__ #define _GNU_SOURCE #endif #include #include #include #ifdef __linux__ #include #endif #include "env.h" #ifdef __APPLE__ #define INSERT_LIBS "DYLD_INSERT_LIBRARIES=" #else #define INSERT_LIBS "LD_PRELOAD=" #endif typedef char env_buf[2048]; char** voyeur_augment_environment(char* const* envp, const char* voyeur_libs, const char* voyeur_opts, const char* sockpath, void** buf_out) { // Determine the size of the original environment. unsigned envlen = 0; unsigned existing_insert_idx = 0; char* existing_insert = NULL; for ( ; envp[envlen] != NULL ; ++envlen) { if (strncmp(envp[envlen], INSERT_LIBS, sizeof(INSERT_LIBS) - 1) == 0) { existing_insert = envp[envlen] + sizeof(INSERT_LIBS) - 1; existing_insert_idx = envlen; } } char must_add_voyeur_libs = 1; if (existing_insert && strnstr(existing_insert, voyeur_libs, sizeof(env_buf) * 2)) { must_add_voyeur_libs = 0; } if (must_add_voyeur_libs && (strlen(voyeur_libs) + (existing_insert ? strlen(existing_insert) : 0)) > sizeof(env_buf)) { fprintf(stderr, "Not enough space to insert libvoyeur into " INSERT_LIBS); must_add_voyeur_libs = 0; } // Allocate the new environment variables. env_buf* buf = malloc(sizeof(env_buf) * 4); *buf_out = (void*) buf; strlcpy(buf[0], "LIBVOYEUR_LIBS=", sizeof(env_buf)); strlcat(buf[0], voyeur_libs, sizeof(env_buf)); strlcpy(buf[1], "LIBVOYEUR_OPTS=", sizeof(env_buf)); strlcat(buf[1], voyeur_opts, sizeof(env_buf)); strlcpy(buf[2], "LIBVOYEUR_SOCKET=", sizeof(env_buf)); strlcat(buf[2], sockpath, sizeof(env_buf)); strlcpy(buf[3], INSERT_LIBS, sizeof(env_buf)); if (must_add_voyeur_libs) { strlcat(buf[3], voyeur_libs, sizeof(env_buf)); if (existing_insert) { strlcat(buf[3], ":", sizeof(env_buf)); strlcat(buf[3], existing_insert, sizeof(env_buf)); } } else if (existing_insert) { strlcat(buf[3], existing_insert, sizeof(env_buf)); } // Allocate a new environment, including additional space for the 4 // extra environment variables we'll add and a terminating NULL. char** newenvp = malloc(sizeof(char*) * (envlen + 5)); memcpy(newenvp, envp, sizeof(char*) * envlen); newenvp[envlen + 0] = buf[0]; newenvp[envlen + 1] = buf[1]; newenvp[envlen + 2] = buf[2]; if (existing_insert) { // Make sure we don't have two INSERT_LIBS environment variables. newenvp[existing_insert_idx] = buf[3]; newenvp[envlen + 3] = NULL; } else { newenvp[envlen + 3] = buf[3]; newenvp[envlen + 4] = NULL; } return newenvp; } char voyeur_encode_options(uint8_t opts) { // Stripping all but the last 5 bits and bitwise-or'ing with '@' will always // result in a printable character. The downside is that we can only // support 5 flags this way. return '@' | ((char) opts & 0x1F); } uint8_t voyeur_decode_options(const char* opts, uint8_t offset) { if (!opts || offset > strnlen(opts, 8)) { return 0; } return (uint8_t) (opts[offset] & 0x1F); }